<<<
Easiest reactions found, calculated (electronic energies, gas phase; reactants and products apart; closed-shell steps only; from a machine-learned potential)

From C=C[C@](C)(N)/N=N/[C@@H](N)CN

| product | reaction energy (kJ/mol) | barrier (kJ/mol) | kind |
|---|---|---|---|
| C=CC(C)(N)N/N=C/N.C=N | +79 ± 3 | 186 ± 3 |  |
| C=CC(C)=N.N=NC(N)CN | +85 ± 3 | 218 ± 3 |  |
| C[C@@H]1N(/N=C(/N)CN)[C@@]1(C)N | -7 ± 3 | 274 ± 3 |  |
| C=CC(C)(N)N/N=C(/N)CN | -29 ± 3 | 290 ± 3 | [1,3] hydrogen shift |
| C=CC(=C)/N=N/C(N)CN.N | +69 ± 3 | 307 ± 3 | loss of ammonia |

From CC(C)(C)/N=N/C(O)BS

| product | reaction energy (kJ/mol) | barrier (kJ/mol) | kind |
|---|---|---|---|
| CC(C)(C)/N=[NH+]/C(O)B[S-] | +80 ± 3 | 85 ± 3 | [1,4] hydrogen shift |
| CC(C)(C)/N=[NH+]/[BH-](S)C=O | -12 ± 3 | 216 ± 3 |  |

From CSC12CC=C(C)N1NC2

| product | reaction energy (kJ/mol) | barrier (kJ/mol) | kind |
|---|---|---|---|
| CS[C@]12CN[C@H](C1)C(C)=N2 | -141 ± 3 | 117 ± 9 | [1,3] shift of a group |
| CSC12CCC(C)=[N+]1[N-]C2 | +106 ± 3 | 304 ± 9 | hydrogen shift |

From CB(O)C(C)(Cl)/C(C)=N/CO

| product | reaction energy (kJ/mol) | barrier (kJ/mol) | kind |
|---|---|---|---|
| C/C(Cl)=C(/C)NCO.CB=O | +63 ± 3 | 85 ± 3 |  |
| C=C(B(C)O)/C(C)=N/CO.Cl | +60 ± 3 | 199 ± 3 | loss of hydrogen chloride |
| C/C=N\CO.CC(C)(Cl)B=O | +101 ± 3 | 374 ± 3 |  |
| CB(O)[C@]1(Cl)CN(CO)[C@@H]1C | +69 ± 3 | 382 ± 9 |  |

From C/C=C(\F)CC.CC1(Br)C=C1

| product | reaction energy (kJ/mol) | barrier (kJ/mol) | kind |
|---|---|---|---|
| C=C[C@](F)(CC)[C@H]1C[C@]1(C)Br | -184 ± 3 | 117 ± 3 | addition |

From C[C@H]1OCC(=C=O)[Si@@H]1C

| product | reaction energy (kJ/mol) | barrier (kJ/mol) | kind |
|---|---|---|---|
| C=C1C(=O)O[C@H](C)[Si@H]1C | -60 ± 3 | 273 ± 3 | [1,3] shift of a group |
| C[C@H]1OC[C@H](C#[O+])[Si-]1C | +186 ± 3 | 276 ± 3 | [1,2] hydrogen shift |
| C=C[SiH](C)C(=C=O)CO | +19 ± 3 | 279 ± 3 |  |
| C=C(C=O)[SiH](C)C(C)=O | -2 ± 3 | 298 ± 3 |  |
| C=[SiH]C(C)OCC=C=O | +226 ± 3 | 312 ± 3 |  |
| C=C(C(C)=O)[SiH](C)C=O | +9 ± 3 | 389 ± 3 |  |

From C/C=C(\S)OCOC

| product | reaction energy (kJ/mol) | barrier (kJ/mol) | kind |
|---|---|---|---|
| CC=C=S.COCO | +61 ± 2 | 154 ± 2 |  |
| CCC(=S)OCOC | -71 ± 2 | 197 ± 2 |  |

From CN1COC(N)C1

| product | reaction energy (kJ/mol) | barrier (kJ/mol) | kind |
|---|---|---|---|
| C=[N+](C)CC(N)[O-] | +188 ± 2 | 198 ± 2 | ring opening |
| CN(CO)CC=N | +41 ± 2 | 217 ± 2 |  |
| CN(C=O)CCN | -57 ± 2 | 284 ± 2 |  |
| CN1C=COC1.N | +89 ± 2 | 299 ± 2 | loss of ammonia |
| CN(C)COC=N | +22 ± 2 | 415 ± 2 |  |
>>>

Write out the line above that has "276".

| C[C@H]1OC[C@H](C#[O+])[Si-]1C | +186 ± 3 | 276 ± 3 | [1,2] hydrogen shift |

Read an Excerpt
Excerpt from Chapter 2: Planning Your Garden
[…] So, when creating a vegetable garden today, how do you know what size and type of garden to create? This is easy enough to answer. Since the size of your garden will be limited to your available space, the first thing to do is look at what is available as far as this space. Then you need to look at how much time you have to commit to the garden, as well as what is to be grown.
If you don’t have a lot of time to devote to a garden, a container garden may work best, no matter how much space you have available. If you live in an area where drainage or soil is not good, then raised beds may be the answer (see page 19 for more information on these topics). Whatever you decide, should you want to change course the following year, you can (provided you have the space). Don’t assume that the garden you choose this year will be what you’re stuck with next.
Another thing to consider is what you want to grow. For example, if you want to sell lots of pumpkins for Halloween, then a little two-by-three-foot garden of pumpkin plantings won’t cut it. But if you need just a few pumpkins for a jack-o’-lantern and some holiday pies, the two-by-three-foot garden would be perfect.
Don’t forget to consider your own physical abilities. If you have a difficult time bending, then a vertical garden could be for you. In a wheelchair? Then consider raised beds with wide, smooth walkways to allow for your chair to operate. You can also adjust the height of your raised bed to whatever is comfortable for you.
There are a number of things to look at when deciding on the type and size of garden. But saying this, don’t make thinking about the size or type of your garden an entire project in itself. Remember, if you make a mistake in this year’s garden, you can correct it next year.
Finding the Right Type of Garden
A garden, be it flowers or food, can be as simple or as complex as you like.
For the purpose of this book, we will use the most basic of styles that were discussed earlier:
Traditional: With the traditional garden, the plants or seeds are planted into flat, tilled (or untilled) ground. This is what most people picture when they think of a garden. These are the most inexpensive types of gardens to put in.
Raised bed: Raised beds are exactly what they say: garden beds raised off the ground by inches or by feet. The garden beds are created in wooden frames and are usually built up at least eleven inches off the ground. Raised beds may be in frames built on the ground or in frames that are raised up on legs.
Container: These are simply gardens in pots or other containers. The containers can be flower pots, wooden boxes, bags, or anything else that a plant can be put in for growing. While some plants may have individual needs once planted in a container, if you can pot a flower, you can certainly pot a food plant.
Vertical: Vertical gardens may be either traditional or raised bed gardens. The difference is that everything grows upward. If the plant does not naturally grow upward, it can be trained to do so by using supports. Supports will need to be used with the vertical gardens, which will allow the vertical growth of the plants.
Any one of these garden styles may be found in backyards, city lots, rooftops, or on rural farms and homesteads throughout not only the United States, but many other parts of the world as well.
Of course, your selection may automatically be narrowed down by what space is available to you.
An apartment dweller, for example, will have nowhere near the same space available for a garden as someone with rural acreage or even an urban backyard. And depending on the type of building, there may not even be a rooftop to use. In some cases, it may come down to a small balcony or some bright windows, in which case a container garden would be the only option. But no matter what the space, each will allow some sort of way to grow vegetables, herbs, fruit, or even some edible flowers.
Excerpt from Chapter 4: Deciding What to Plant
Now that you’ve decided on your desired gardening method (or methods), it is time to determine what will be in your garden and where. You have already put together your “wish list” in Chapter 2, but now is the time when reality needs to set in as to what will actually work for you. As a new gardener, you may be a bit unsure about whether you can devote the proper time to your garden. A good rule of thumb for beginners is to start small and stay with basic, easy-to-grow vegetables and herbs. Tomatoes, cucumbers, leaf lettuce, and many herbs are easy to find in both seed and plant form, being easy to grow either way you choose. Otherwise, there are hundreds, if not thousands, of varieties of vegetables, herbs, and fruits, as well as edible flowers, that you can select for the garden.
Types of Plants
When selecting plants and/or seeds for the garden, it is important to remember that there are four types of plants. They are:
· Annuals
· Biannuals
· Perennials
· Tender perennials
Annuals are plants that come up for one year or season only. The following year, new plants must be replanted as the plants from the season before would have died off after the first hard frost or during the winter. Most vegetables will fall under this category, especially when growing in a region with four seasons. (In milder areas with three seasons or less, annuals may last longer than a single season before replacement is required.)
Biannuals are plants that will go to seed in the second year. Foxglove, a medicinal plant that is also commonly grown for garden decoration, falls into this category, as do carrots, onions, and beets.
Perennials are plants that will come back year to year. Many herbs and some edible flowers fall under this category, as well as vegetables such as asparagus and lovage. Many berries also fall into this category, as do all fruit trees.
Tender perennials are perennial plants that are grown as perennials in mild climates and annuals in cold climates, as they cannot survive extreme cold and snow. Some excellent examples of tender perennials include the rosemary plant, French tarragon, and various lavender plants.
There are also two more types of plants to take into consideration. They are heirlooms and hybrids. These plants may be annuals, biannuals, perennials, or tender perennials. The differences in these plant types are as follows:
Heirloom plants are pure, meaning there has been no crossbreeding with other plants. Heirlooms can date back decades or centuries. They may have unusual names as well as unusual colors or markings. Heirlooms are making a comeback into home gardens. They can be heartier to weather conditions and tastier than hybrids. However, they can also be a little smaller in fruit size and have a few problems in extreme situations. Heirloom seeds may be saved for planting the following year. They may also have some very colorful or interesting origins.
Hybrids are crossbreeds between two types of the same species. Hybrids usually date back decades, although some may go back farther. They may not be as interesting to grow as heirlooms, but some have been bred to stand weather extremes. Flavors may vary, and many gardeners who have grown heirlooms think that many hybrids have lesser flavor. Hybrid seeds may be saved, however, when planted, and results may be disappointing, as there may be little or no development.
As a result, the saving of hybrid seeds is often unpredictable. If you have the time and some extra space, it could be fun to experiment and see what happens. But keep in mind that results will be mixed, maybe even nonexistent. And if some seeds do work with one planting, it doesn’t mean the same results will be obtained the next.
As a result, the use of heirlooms or hybrids is up to your personal preference. Some gardeners will decide to grow only heirlooms, while some may want only hybrids. Many will opt for a combination.